Engines and Energy Conversion Lab Tremendous Asset

The text is interrupted here by numbers from a calculation:
Lowest calculated barriers found (electronic energies, gas phase; relative to separate molecules; closed-shell steps only; from a machine-learned potential, ±0.04 eV)

O=[N+]([O-])c1ccc(C2=CC2)cc1.OO

| product | reaction energy (eV) | barrier (eV) | kind |
|---|---|---|---|
| [O-][N+](O)(OO)c1ccc(C2=CC2)cc1 | 1.20 | 1.75 | addition |
-- end --

Sep 27, 2011 | Business & Economy, Business-Friendly Environment, Economy, Talent

The Colorado State University Engines and Energy Conversion Lab (EECL) on North College Avenue is one of our community’s great success stories.

EECL is located in the old Fort Collins power plant building on the north edge of downtown. The building was built in 1935 on the south bank of the Poudre River and the community’s electricity was generated there until 1972 when it was decommissioned as a power plant.

(calculated results from elsewhere)
/*
Computed reactions, easiest found (gas phase, electronic energies; reactants and products apart; closed-shell steps only)

reaction, reaction energy, barrier (eV)
CC1=CC(O)(Cl)CC1 >> CC1=CC(=O)CC1.Cl  0.10 ± 0.02  0.87 ± 0.02
CC1=CC(O)(Cl)CC1 >> CC1=CCC(O)=C1.Cl  0.75 ± 0.02  1.24 ± 0.03
CC1=CC(O)(Cl)CC1 >> CC1=CCC(Cl)=C1.O  0.63 ± 0.02  2.93 ± 0.02
CC1=CC(O)(Cl)CC1 >> C[C@@H]1CC[C@@]2(Cl)O[C@@H]12  0.68 ± 0.02  3.19 ± 0.03
COCNC1=C(C)C1 >> C=NC1=C(C)C1.CO  0.79 ± 0.02  2.49 ± 0.02
COCNC1=C(C)C1 >> C=C(C)/C=N/COC  -1.49 ± 0.02  3.24 ± 0.02
COCNC1=C(C)C1 >> COCN=C=C(C)C  -1.00 ± 0.02  3.38 ± 0.02
COCNC1=C(C)C1 >> C=O.CC1(C)CC1=N  -0.27 ± 0.03  3.72 ± 0.02
C#CC1CCC1.C=NC(=O)N=N >> N=N/C(O)=N/CC#CC1CCC1  -0.80 ± 0.04  1.01 ± 0.04
C#CC1CCC1.C=NC(=O)N=N >> N=NC1=NCC(C2CCC2)=CO1  -1.96 ± 0.04  1.09 ± 0.04
C#CC1CCC1.C=NC(=O)N=N >> C#C[C@@H]1CC[C@@H]1O/C(N=N)=N\C  -0.31 ± 0.04  2.79 ± 0.04
C#CC1CCC1.C=NC(=O)N=N >> C=NC(=O)/N=N/C=C/C1CCC1  -1.76 ± 0.04  3.05 ± 0.04
COC(N)(Cl)CCF >> COC(=N)CCF.Cl  0.30 ± 0.02  0.63 ± 0.02
COC(N)(Cl)CCF >> CO.N=C(Cl)CCF  0.70 ± 0.02  2.63 ± 0.02
COC(N)(Cl)CCF >> C=CC(N)(Cl)OC.F  0.63 ± 0.02  2.80 ± 0.02
COC(N)(Cl)CCF >> CCF.COC(=N)Cl  0.58 ± 0.02  4.70 ± 0.02
C/C(O)=[O+]/COc1ccccc1 >> CC(=O)OC[OH+]c1ccccc1  0.33 ± 0.02  0.34 ± 0.02
C/C(O)=[O+]/COc1ccccc1 >> CC(=O)OC(O)C1C=C[CH+]C=C1  0.51 ± 0.02  2.82 ± 0.02
C=C1N[C@@H]2C[C@H]1O2 >> C=CNC(=C)C=O  -0.94 ± 0.02  1.23 ± 0.02
C=C1N[C@@H]2C[C@H]1O2 >> C=CC(=C)NC=O  -1.38 ± 0.02  1.68 ± 0.09
C=C1N[C@@H]2C[C@H]1O2 >> C=C1N=CCC1O  -1.18 ± 0.02  2.54 ± 0.02

-----

Substituent effects on [R]C1COCO1, calculated (gas phase, no zero-point energy; closed-shell steps only; lowest routes found)

R = methyl: CC1COCO1 → C/C=C/OCO

| R | barrier (kcal/mol) | reaction energy (kcal/mol) |
|---|---|---|
| dihydroxyboryl | 81.6 ± 0.6 | 1.1 ± 0.6 |
| 2-furyl | 72.7 ± 0.4 | 1.5 ± 0.4 |
| cyclopropyl | 75.8 ± 0.3 | 7.4 ± 0.3 |
| aminomethyl | 81.3 ± 0.5 | 7.9 ± 0.5 |
| bromo | 86.0 ± 0.4 | 10.1 ± 0.4 |
| amino | 64.6 ± 0.4 | 13.3 ± 0.4 |
| hydroxymethyl | 85.2 ± 0.3 | 9.0 ± 0.3 |
| chloromethyl | 84.2 ± 0.5 | 7.1 ± 0.5 |
| silyl | 79.1 ± 0.4 | -1.6 ± 0.4 |
| cyclobutyl | 79.4 ± 0.4 | 6.9 ± 0.4 |
| methoxy | 76.5 ± 0.3 | 17.7 ± 0.3 |
| 2-oxopropyl | 80.7 ± 0.4 | 8.7 ± 0.4 |
| allyl | 80.6 ± 0.3 | 7.8 ± 0.3 |
| isopropyl | 79.8 ± 0.3 | 8.1 ± 0.3 |
| methoxymethyl | 83.7 ± 0.3 | 8.1 ± 0.3 |
| 4-fluorophenyl | 75.4 ± 0.8 | 3.8 ± 0.8 |
| ethyl | 79.7 ± 0.3 | 7.9 ± 0.3 |
| methyl | 79.6 ± 0.2 | 7.6 ± 0.2 |
| tert-butyl | 80.7 ± 0.4 | 8.2 ± 0.4 |
| H | 82.3 ± 0.2 | 4.1 ± 0.2 |
| trifluoromethoxy | 86.4 ± 0.7 | 15.0 ± 0.7 |
| dimethylphosphino | 75.2 ± 0.6 | 2.6 ± 0.6 |
| methoxycarbonyl | 81.9 ± 0.4 | -0.9 ± 0.4 |
| acetoxy | 82.9 ± 0.4 | 14.6 ± 0.4 |
| mercapto | 76.4 ± 0.4 | 8.1 ± 0.4 |
| cyanomethyl | 85.4 ± 0.6 | 7.5 ± 0.6 |
| propargyl | 84.1 ± 0.3 | 8.0 ± 0.3 |
*/
The page goes on here.

In 1992 an engineering professor at CSU, Dr. Bryan Willson, approached the City about leasing the empty and derelict building for a small engines lab. It was the beginning of a remarkable story of local government, public university, for-profit companies and non-profit cooperation. And what is happening in the building is improving the world and positively impacting Fort Collins.

The research taking place in the building falls into four categories: engines emissions and efficiencies, advanced biofuels, safer and cleaner cooking appliances for people in developing countries, and renewable and distributed power. Each is explained on the lab’s Web site, http://eecl.colostate.edu/.

The cumulative result of research in these four areas is EECL’s  growing national and international reputation for providing solutions for real world problems. Effectively, an abandoned industrial building has been transformed into a hub of innovation, research, business incubation and education.

Easiest reactions found, calculated (gas phase, no zero-point energy; reactants and products apart; closed-shell steps only; ±0.03 eV)

reactant: O=CO.OB(O)C1=CC1
product: O=COC1(B(O)O)CC1
barrier: 1.36 eV
reaction energy: -1.62 eV

reactant: O=CO.OB(O)C1=CC1
product: OB(O)C1=CC1C(O)O
barrier: 1.83 eV
reaction energy: -0.11 eV

reactant: O=CO.OB(O)C1=CC1
product: OCOC1C=C1B(O)O
barrier: 2.01 eV
reaction energy: 0.10 eV

reactant: O=CO.OB(O)C1=CC1
product: OB(O)C1(C(O)O)C=C1
barrier: 2.07 eV
reaction energy: 0.05 eV

reactant: CS[C@H]1C[C@@H]([SiH3])CN1O
product: CS[C@H]1C[C@@H]([SiH3])C=N1.O
barrier: 2.47 eV
reaction energy: -1.16 eV

reactant: CS[C@H]1C[C@@H]([SiH3])CN1O
product: CSC1=NCC([SiH3])C1.O
barrier: 2.48 eV
reaction energy: -1.41 eV

reactant: C/C(O)=C(\N)O.FSCCBr
product: CC(O)(SCCBr)C(N)=O.F
barrier: 1.03 eV
reaction energy: -2.07 eV

reactant: C/C(O)=C(\N)O.FSCCBr
product: C[C@](O)(F)[C@](N)(O)SCCBr
barrier: 1.64 eV
reaction energy: -1.89 eV

reactant: N#C/C=[O+]\CB(O)O
product: C=[O+]C=C=NB(O)O
barrier: 1.95 eV
reaction energy: -0.20 eV
The text goes on here.

And let’s add collaboration. Working together are public partners including the City and CSU, private companies started by the university and existing companies funding contracted research, non-profits that are implementing some of the research findings and others that are financially underwriting the lab.

EECL embodies community values including protecting the river, entrepreneurship, innovation, “grow our own” based economic development, environmentalism, discovery, historic preservation, education, prudent use of limited resources, collaboration and the land grant university ethos of applied research to solve problems.

A proposal will be before the City Council this week to extend CSU’s lease and allow a 60,000 square foot expansion of the lab on the existing site. It’s a difficult site to develop due to river setbacks, railroad setbacks and historic setbacks plus the proposal is complicated in other ways. Despite these challenges, the expansion of the EECL can work on the site and is worth pursuing

The building itself will be a showcase of smart technologies and building energy systems. In essence, the laboratory facility will be a showcase for the results of its own research and community values.

Harder to articulate is the future benefit of the EECL as an innovation asset that enhances and projects Fort Collins’ reputation as a brainy place addressing real world challenges. It’s not a stretch to imagine people traveling from around the country or world to learn about what’s going on in our once abandoned power plant.

Credit goes to CSU, the City of Fort Collins, Dr. Bryan Willson, the private sector supporters of the lab like Woodward and the nonprofits and foundations that support the EECL. In a fractious time when there seems to be more disagreement than agreement, it is refreshing and encouraging to have a local story of success and cooperation like the EECL.

This information was first published as a column in the Coloradoan on September 26, 2011.